== Input ==
=====
Addition, calculated barrier (gas phase, electronic energies; relative to separate molecules; closed-shell steps only; from a machine-learned potential)

barrier in kcal/mol
- C=C=CNCN.O=CSN=C=S → C#CC(NCN)OCSN=C=S: 39.2 ± 0.9
- C/C(=C/Br)NO.N/C(S)=C1/CO1 → C[C@H](NO)[C@@H](Br)[C@]1(C(N)=S)CO1: 22.4 ± 0.9
- C=P.COCc1ccccc1 → C=PC1CC=CC=C1COC: 44.5 ± 0.8
- C#[N+][O-].COCc1ccco1 → COCc1occc1/C=N\O: 22.9 ± 0.8
- COCc1cccs1.CS → COCC1=CC(SC)CS1: 45.3 ± 0.8
- NN1C=CC1Br.[SiH3]/C=C/CS → [SiH3]C[C@H](CS)NN1C=C[C@H]1Br: 45.8 ± 0.8
- Br.COCc1ccco1 → COCC1(Br)CC=CO1: 26.7 ± 0.6
- C=CC(=C)C.COCC(C)C → C=CC(C)(C)C(C)(C)COC: 87.7 ± 0.5
- C#N.COCN → COCNC=N: 53.7 ± 0.4
- C=CC(=C)C.COC → C=C(C)CCCOC: 66.3 ± 2.0
- COCC(=O)O.Oc1ccccc1 → COCC(=O)OC1C=CC=C(O)C1: 50.0 ± 0.6
- BO.COCc1cccs1 → BOC1(COC)CC=CS1: 56.6 ± 0.7
- C=P.COCCC(C)=O → C=PC(C)(O)CCOC: 41.5 ± 0.6
- C=CO.COCc1ccco1 → COCC1=CCC(CC=O)O1: 35.0 ± 0.4
- C=CC(=C)C.COCS → C/C=C(/C)CCOCS: 52.0 ± 2.1
=====

== To do ==
Copy the lines further up exactly.

== Result ==
Addition, calculated barrier (gas phase, electronic energies; relative to separate molecules; closed-shell steps only; from a machine-learned potential)

barrier in kcal/mol
- C=C=CNCN.O=CSN=C=S → C#CC(NCN)OCSN=C=S: 39.2 ± 0.9
- C/C(=C/Br)NO.N/C(S)=C1/CO1 → C[C@H](NO)[C@@H](Br)[C@]1(C(N)=S)CO1: 22.4 ± 0.9
- C=P.COCc1ccccc1 → C=PC1CC=CC=C1COC: 44.5 ± 0.8
- C#[N+][O-].COCc1ccco1 → COCc1occc1/C=N\O: 22.9 ± 0.8
- COCc1cccs1.CS → COCC1=CC(SC)CS1: 45.3 ± 0.8
- NN1C=CC1Br.[SiH3]/C=C/CS → [SiH3]C[C@H](CS)NN1C=C[C@H]1Br: 45.8 ± 0.8
- Br.COCc1ccco1 → COCC1(Br)CC=CO1: 26.7 ± 0.6
- C=CC(=C)C.COCC(C)C → C=CC(C)(C)C(C)(C)COC: 87.7 ± 0.5
- C#N.COCN → COCNC=N: 53.7 ± 0.4
- C=CC(=C)C.COC → C=C(C)CCCOC: 66.3 ± 2.0
- COCC(=O)O.Oc1ccccc1 → COCC(=O)OC1C=CC=C(O)C1: 50.0 ± 0.6
- BO.COCc1cccs1 → BOC1(COC)CC=CS1: 56.6 ± 0.7
- C=P.COCCC(C)=O → C=PC(C)(O)CCOC: 41.5 ± 0.6
- C=CO.COCc1ccco1 → COCC1=CCC(CC=O)O1: 35.0 ± 0.4
- C=CC(=C)C.COCS → C/C=C(/C)CCOCS: 52.0 ± 2.1

October 7, 2020

Un-Un-Cat links to episodes in order

 Un-Un-Cat stands for Unedited-Unapologetic-Catharsis.

Until I reach the end of the story, revise and edit the working draft, whittle it down from Un-Un-Cat to Un-Cat, -- all 2019 and 2020 episodes as-is are free to read. I.e. they are NOT behind the Medium pay-wall, yet except for one episode 9. tl;dr (too long; didn't read). Behind the Medium paywall since June 2020.

Why I am writing this climate change fiction prototyping political parody is what is most important at this time. 

Here are the links to the story episodes posted so far.

Episode 1. Not a chicken, Not an egg.

Episode 2, 'Hello, World' (live long and prosper)

Episode 3. The House That Uncle Jack Built 

Episode 4. Nothing to fear, food, and point of view

Episode 5. Lonely Dog from a galaxy far, far away learns how to make friends on the internet. 

Episode 6. — Dog never gives up hope for his people to one day become friends with the people of Earth.

Episode 7. Dog's Point Of View on How to Save the World. 

Episode 8. -- Farewell

Episode 9. tl;dr (too long; didn't read). Behind the Medium paywall since June 2020.

Un-Un-Cat, Episode 11. Cat's Don't Understand Bad-guys.

Un-Un-Cat, Episode 12.-- Cat's don't understand romance. 

Un-Un-Cat, Episode 13. -- Ask The People What They Want

Un-Un-Cat, Episode 14.--Wake Up America! The Millennials are coming!! The Millennials are coming!!!

Un-Un-Cat, Episode 15. -- How a Cat became the HUMAN candidate.

Un-Un-Cat, Episode 16. -- Home is where the heart is.

Un-Un-Cat, Episode 19. -- Poetic Justice a.k.a. Level Orange Catharsis. 

Un-un-Cat, Episode 21. -- The White House Lawn.

Un-Un-Cat, Episode 22. -- Freedom and Integrity in Journalism.

While I know there are no excuses in this life, I have been asked by friends and family to give myself a break. In 2019 and 2020 I went through round three of cancer treatments and surgeries. It's just taking a little while longer for me to mentally bounce back to where I was in 2017 when I started the first draft of this project. The pathology report from 2020, unlike 2019, was good news, officially I'm cancer-free, just got a couple new holes in me and a few more scars for my "collection". In 2021 post treatment side-effects were so bad I thought I might have a brain tumor. MRI results from the last week in Sept, 2021 say all clear, as far as it can see, I'm losing my mind the old fashioned way.  

From April 4th, 2020 (the date the last episode was posted) till now-ish 2021. I've re-drafted and revised the next episode three times. Then couldn't convince myself to continue. An explanation for the long intermission will be posted when I get there, sorry for the delay.

Thanks for reading, ☮+💚🌎 Uva Be